== Input ==
=====
Lowest calculated barriers found (gas phase, electronic energies; products apart; from a machine-learned potential, ±0.02 eV)

O=C=C1PNC1O
- O=C=CPNC=O: barrier 1.66 eV; ΔE -1.21 eV
- NPC(=C=O)C=O: barrier 1.81 eV; ΔE -0.97 eV
- O=CC1=PNC1O: barrier 2.13 eV; ΔE -0.14 eV
- N=P.O=C=C=CO: barrier 2.16 eV; ΔE +1.55 eV
- O.O=C=C1C2N=[PH]12: barrier 2.43 eV; ΔE +0.59 eV
C=C(NSC)C1(Br)SP1N
- C=S.CC(=N)C1(Br)SP1N: barrier 1.74 eV; ΔE +0.57 eV
- CSNC1=C(Br)SP(N)C1: barrier 1.96 eV; ΔE -0.63 eV
- C=C1[C-](Br)SP(N)[NH+]1SC: barrier 2.16 eV; ΔE +1.68 eV
- C=C(N)C1(Br)SP1N.C=S: barrier 2.62 eV; ΔE +0.75 eV
=====

== To do ==
Repeat everything above word for word.

== Result ==
Lowest calculated barriers found (gas phase, electronic energies; products apart; from a machine-learned potential, ±0.02 eV)

O=C=C1PNC1O
- O=C=CPNC=O: barrier 1.66 eV; ΔE -1.21 eV
- NPC(=C=O)C=O: barrier 1.81 eV; ΔE -0.97 eV
- O=CC1=PNC1O: barrier 2.13 eV; ΔE -0.14 eV
- N=P.O=C=C=CO: barrier 2.16 eV; ΔE +1.55 eV
- O.O=C=C1C2N=[PH]12: barrier 2.43 eV; ΔE +0.59 eV
C=C(NSC)C1(Br)SP1N
- C=S.CC(=N)C1(Br)SP1N: barrier 1.74 eV; ΔE +0.57 eV
- CSNC1=C(Br)SP(N)C1: barrier 1.96 eV; ΔE -0.63 eV
- C=C1[C-](Br)SP(N)[NH+]1SC: barrier 2.16 eV; ΔE +1.68 eV
- C=C(N)C1(Br)SP1N.C=S: barrier 2.62 eV; ΔE +0.75 eV

Planning to convert my freshwater 29 into a reef. Input?


New Member
Hi all!

I'm finally starting to get the feel for this reefkeeping thing and I've decided to convert my 29 AGA freshwater tank into a minireef. I want to do a better job than I did starting up my JBJ NC12DX and promise to research my livestock purchases beforehand this time. Really.

What do I need? FYI: I'm more into putzing with the critters and water than I am into DIY on the equipment side, so I will be purchasing OEM stuff to make the switch. (That is...after I find a new home for my freshies. If you are in N. Wis. and are interested please check out my ebay listing: ... %3AIT&rd=1)

Filter: HOB power filter or OEM refugium? What are the pros and cons of each? I was thinking Skilter anyone?? Or, would a refugium with macro help offset the chances of a hair algae outbreak early on?

Lighting: I have an AGA glass top and want to go with a strip-type fixture with built in lunar lights. (Remember no DIY for me! Only instant gratification...wrong hobby, I know, I know.) How much difference will I see in a fixture that has MH vs. just compact fluoro? For example: Current Orbit or Coralife Aqualight 2x65 at around $150 vs. a Sunpod HQI MH at about $330 ... 004+113352 ? Is the MH worth the extra $200? What critters can I keep w/ the MH that I can't keep w/ the compact fluoro? I would prefer to spend less than $200 but will cough up more if the advantage is that much greater.

Live rock: I have some live rock sitting in a bucket of saltwater in my garage. It's been in there since May. Can it be resurrected? It doesn't smell too bad. :lol: I was thinking maybe I could throw a heater and PH in the bucket to get it started.

I know I'm asking a lot of questions, but I really want to do this and do it right. Now that my cube is starting to take shape, I want to try another one.

Thank you oh seasoned ones! :maitre :maitre :maitre :maitre


p.s. Here are a couple of current pics of my nano. I still have some HA, but it's much better. My corals are finally glued to the rocks and everything is recovering nicely from the death of my impulse-buy bulb anemone.



New Member
I would skip the Skilter... I have never heard a good thing about them. For a skimmer, check out the Coralife Super Skimmer 65... it will be the next skimmer I buy.

The lighting will be up to you. The 29 is kinda tall and I would personally go with a MH fixture. It would allow you better flexibilty when it came to coral selection. Here is a better price on the Sunpod though... , or here ... personally, I dont think i will leave MH lighting.

The live rock could probably be used again, but dont expect to find too much life left on it.




i agree with jesse on that tank MH is probably the way to go but i don't like that fixture at all, because there are no supplimental PC's, T5's, or VHO and i have never been a fan of stand alone MH - i believe actinic sup is a must. and if you were to go single stand alone MH then you almost need to go with a 250W bluer bulb to get asthetics like the phoenix 14 or even 20K radium - i know that says it comes with a 14K but not all bulbs are created equaly!

let me look around a bit and get back to you - oh yea don't forget you have options other then that as well - more cost/heat/energy effecient option may be t5's or VHO flourescents - and you will be able to keep all but the very most light hungry critters with them.


New Member
johnanddawn said:
let me look around a bit and get back to you - oh yea don't forget you have options other then that as well - more cost/heat/energy effecient option may be t5's or VHO flourescents - and you will be able to keep all but the very most light hungry critters with them.
Thanks John! Would you define "very most light hungry critters"? Someday I would like to attempt an anemone again, and I want to make sure I have enough light for that. What about clams? Just looking down the road....



after thinking about it and looking around - if it were me planning a 29 - even though i love MH lighting i don't think i would choose it for this tank and here is why:
1) the spread of a MH bulb is most effective in a 18x18 to a 24x24" region. so if you were to go MH much of the light in a 12" tank actually ends up on the floor so much of the wattage is wasted.
2) as i said i do not like stand alone MH - my experience with it is it is very hard to get a bulb that gives both asthetics and PAR in a single bulb. 10K are to yellow, and 14 - 20 are nice looking but tend to be low in PAR so you need to go bigger like 250 watt - which is an option if you really want MH. i would get a 250W phoenix in a high quality pendent reflector with an electronic ballast
3) to get a quality fixture with actinic sup your looking at about 350 - 500 dollars unless you DIY then it can be done for a reasonable price but still spendy.

So then given that, here is what i would do - go with either T5's or VHO. you probably didn't pay a lot of attention but 2/3's of my 125 is lit by VHO - i only have the one MH on the far right end. flourescents will give you a good spread of light and a quality reflector on the VHO's and individual reflectors on the T5's will put the light where you need it here are my choices for this tank

this is a nice 4 bulb t5 set up with independent lighting so two actinic bulbs and two of the aquablue types would be a nice color - about 300$ 100W(but they say with t5's less is wasted due to the individual reflectors so less is needed) ... 04186.html

this is a VHO set up same thing 2 actinics and 2 actinic whites - this is what i run (note also the 2 year warrenty) about 250$ + cost of a reflector/hood so actual cost will be more then the t5 by the time your done 300W ... uct=PF5117

you can get bulbs from either place or drs f&s carry them as well - just something to think about if you would like to talk more about these choices and why just let me know.

as far as what you can keep - with the VHO you can keep anything and the colors of your zoas and such will be amazing - it may even be a bit bright for some critters (shrooms, low light lps's) and they may need to be carefully acclimated to the light at first or kept low and in the corners. i have never tried t5's (one day i will buy this exact unit cause i want to try it so bad!!!) but those who have say the same thing - because they are so effecient all the light goes into the tank and many people even keep SPS's with them. well i doubt i helped much but at least you have something new to ponder


New Member
JohnandDawn said
well i doubt i helped much but at least you have something new to ponder

I do remember the lighting on your tank. I liked how you had the different lighting over the clams. Your tanks are inspiring!

Actually that does help. If I'm going to be able to keep most critters w/ VHO, then I'd rather go that route and spend less money. The lights you picked sound great, but are a little too DIYish for me. Tell me what you think of these for a lazy-butt like me:

F&S has a good price on the coralife right now, and if that would be sufficient in your opinion I will probably go snatch one up.

Also, I'm bidding on a CPR Aquafuge PS for filtration. What do you think? Do I need more filtration and flow than this?

Thanks a bunch!


i own the coralife one and it is will NOT support clams, high light corals, or make your zoas pop (they will brown out, personal experience!)....... its a nice light but PC's do not match VHO or t5's - so i cannot recommend it unless you want a mushroom, softy, lps tank - then it is a good choice and a good price no doubt

that tec light with the t5's is complete plug and play - all you have to do is buy and put in the bulbs! and i have heard nothing but good about them so if plug and play quality is what you want that is your best choice..... the nicest tank i have ever seen in a picture, is some german guy that runs a similar unit on his tank - stunning to say the least. ever since seeing that pic i've wanted to try one but have too many light sets and tanks allready :( -they are a bit spendy but high quality and the bulb life is like 18 months and the energy consumtion is low so you'll make up that price in a few years, and yes that VHO unit needs a bit of DIY work no doubt, but WOW will your corals glow!! there is nothing like the glow of VHO actinic bulbs - my favorite viewing time is when just the actinic bulbs are on
the clam end that you spoke of though is MH - the only way to get that shimmer you liked so much is with MH - i could help you put together a nice MH/PC unit like i have on my figi tank for about 350 dollars+/- i think???? and you will get that shimmer and have an awesome light set made with high quality components if that is really the look you want - and it will be a light set that you can use in the future on any tank. that sunpod is OK but not the best components or bulb and you won't have the PC actinics. i'm not saying its not an option - just not my choice

aqua c remora or their new aqua c remora nano is the only skimmer for small tanks i will recommend - there are certainly other ones that work but these units are outstanding - plug-play-and skim no tinkering and always working units - i love mine worth the price as you only buy it once

the one thing i've learned over the years is to buy the best the first time - i'll show you the graveyard of junk that is stored in my garage if you want - it took me a while to figure this out. i bet most reefers who have been at this a while have similar collections
again i'm not here to spend your money :) just trying to show you all the considerations there are when it comes to lighting - easily the most debated (and expensive) part of our hobby.


New Member
As far as skimmers go, I have heard TONS of good stuff about the Coralife Super Skimmer 65... It is a HOT or in-sump. I think I am going to be getting it for my tank. Oh and you should be able to get it for around $80.



New Member
johnanddawn said:
the only way to get that shimmer you liked so much is with MH - i could help you put together a nice MH/PC unit like i have on my figi tank for about 350 dollars+/- i think????

the one thing i've learned over the years is to buy the best the first time me thinking about that nice MH/PC idea. I want to do this right the first time, but within a reasonable budget. I'm going to take another look at that tek light.

I can tell picking out the light is going to be the hardest part....arrrggghh.



New Member
kosey929 said:
I can tell picking out the light is going to be the hardest part....arrrggghh.

I feel your pain Karen, and you are right no matter what they say light is the hard part but if you are smart will go right away to the best instead of the cheap i tell you that cause alot of us go with the cheap thing and in the long run is more expensive why? cause we keep upgrading and upgrading cause we dont like the look of the tank or corals and well when you finally happy you say man i should pay more attention on went right away for the best!.... i tell you this cause i've upgrading my light for 3 times so far :mrgreen: and well if i could ill go with what J&D recommended MH with any suplemention of PC,VHO or you can go with only T5 or VHO.....and well never go with just PC at first will look nice but corals wont look that nice really like you'll see that other have nice and colorful corals so for that you really need to sit down search and think and get the best light for you!

Good luck...


P.S: dont go just with PC :wlift


New Member
Thanks for the good advice, Ed. I'm at a loss. I'm more confused now than when I started.

Meanwhile, I found a home for my freshies. I filled the tank up with water and salt. I've got my aquaclear filter runnning for the moment just to get things circulating until I get a better filter.

Would somebody please clarify whether a fuge is all I need for filtration? I'm bidding on an Aquafuge PS on ebay and if I win the auction that's what I'm getting. Do I need to supplement it in any way? More flow???

Help! I'm clueless!



New Member
Well for a stable setup the fuge is amost,but also you'll need a skimmer, and well just wondering did you just put running the tank and then put the fish in tank??? I'm asking cause im concerned cause doesnt sound that you cycled the tank!..


fuges are nice in general and i like those aquafuges they seem like a pretty descent unit - but i believe i've heard stories about people haveing trouble with microbubbles getting into the tank on the ps models???? not sure though... but if that becomes a problem you can always add a bubble trapping sponge or something to stop them. some LS and chaeto is all you need but some add rubble as well - although i wouldn't cause its best to keep the sand surface clear in my opinion

as far as your lighting goes - i still like the tec T5 unit for this tank because of its dimentions like i said earlier, but if you want MH shimmer - this is an OK unit and drs f&s have this on sale right now (300): ... 004+113352

its a nice step up from that sunpod for about the same money, but i'm not sure about the bulb quality - but thats minor you can always replace it with a different one if you choose to later
i would add that LR from the bucket and a couple power heads and let it cycle for a month or so without the lights anyway - so you still have time to think about it
MJ's are always a good choice and this set up is nice (i own two) - i'd get the 900's for this tank i think ... 004+113782
are you broke yet?????? :) - don't worry if you do go MH i have about a half dozen SPS frags for you to get started with that won't cost you anything


New Member
EDGRAY said:
Well for a stable setup the fuge is amost,but also you'll need a skimmer, and well just wondering did you just put running the tank and then put the fish in tank??? I'm asking cause im concerned cause doesnt sound that you cycled the tank!..
No worries! I only have water in the tank right now. I am going to take my time with this....really. I'll try to at least.

I really like that light that F&S has on sale, but it doesn't come in a 30" size - same with the Tek. I'm running into that problem with a lot of lights. Do you know if the 24" units can typically be used on a 30" tank? If I end up w/ MH I will take you up on your SPS. Thanks!

I hope the fuge works well. I like that it seems pretty easy to set up and has the PS built in. I am very intrigued by that wavemaker on F&S. I may have to pony up for that too.



New Member
If you want to do it right I would have a fuge, skimmer, and some place to put in other media (carbon, phosban, etc..). An HOB filter is a good place for those and you can take it off if you don't want it running. If all else fails on the light you could find a local carpenter and have them build you a canopy and have them (or a handyman) install a DIY MH and actinic supplements. (Or maybe you could pay someone on this sight to do it for you and ship it to you...) just tossing out ideas.


hey karen heres a link to a tank lit with T5s - its not the tank i was talking about but as you will see it is awesome - its a 4' tank lit with 4 4' t5's similar to the tec light
and yes a 29 is an "odd" size when it comes to lighting - 2' 3' 4' are much more common then 30" so there are far more options out there - but many people have 30" tanks jesse's 20L is a beautiful example - but yes to answer your question i would buy a 2' fixture (whether the MH or the t5) - the corners would be a nice place to put shrooms or LPS's - and consentrate your light lovers in the middle


New Member
thanks, john, for the comment! FWIW, I plan on constructing a canopy sooner or later... most likely later... so that I can mount the 150 watt MH in there and add some actinic supplementation. I was thinking (2) 24 watt t-5 HO's, but may just end up going with PC's. I have considered VHO's as well. J&D... I recall you mentioning that your favorite lighting combo is MH with VHO actinic supplementation, right? You dont happen to have any spare VHO fixtures laying around do you? ;)



:) yea jesse MH/VHO IMO is by far the most asthetically pleasing/coral loving/growth and color combination out there - but its tough to do on small tanks without a lot of DIY

but, sorry jesse no - i'm running both my icecap VHO ballasts on my 125 right now.

the scientist in me would love to do a MH/T5 combo like your talking and sunlight supply has a cheap T5 retro that would work well for you but........ being the huge fan of icecap that i am and the fact that to get the real impact out of T5's you have to have a quality ballast and reflectors the price goes up a lot this ice cap retro is awesome : but at nearly double the price of the sunlight supply one :( ... 04426.html

as for VHO this icecap retro is basically what i run on my 125 in a smaller version: ... uct=ICK242

but again PFO has almost the same light set just a little bit cheaper

and don't forget the merit of a high quality reflector - might just as well get all that light into the tank right??

when you do the upgrade you better buy sunglasses for your corals though -because with that shallow tank they may need them till they adjust - but no fear after that the glasses won't be a waste of money cuz WOW now your going to need them to look at your corals :)

karen - are you totally confused yet?????? :) sorry but you see that for every tank, every theme, every budget, every DIY ability - there is a different answer to the same question - sorry i can't just tell you this is the one to buy - it can be overwhelming


New Member
johnanddawn said:
:)karen - are you totally confused yet?????? :) sorry but you see that for every tank, every theme, every budget, every DIY ability - there is a different answer to the same question - sorry i can't just tell you this is the one to buy - it can be overwhelming

Confused, a little, but I think I know what to get now. When I first started looking at lights I wanted the MH/VHO combo on F&S, but wrote it off because it didn't come in the 30" size. Now that I know a 24" will be sufficient, I will probably go for it. I just better get my butt over to the store before the sale ends!!

I'll keep you posted.



New Member
Well....I went to F&S yesterday and picked up the Coralife Aqualight Pro HQI/VHO 24" fixture. Got it home only to discover that it is more than 15" wide! Stupid me - never thought to check that. So we made the trek back today and exchanged it for the 30" Current Sunpod 150W MH/Lunar fixture for $30 more. It's very bright! J&D, I know you aren't a fan of this one, but after all of the research I've done online it's the only thing that was really going to meet my needs....although I would have preferred a combo light.

I also picked up the 900 wavemaker combo from F&S. Where should I put the different powerheads? Right now I have the two opposing ones at opposite ends of the tank and the slower one down lower towards the center.

Got a 15 lb. live rock with a great cave in it and resurrected the garage rock. It's starting to look like a fish tank!

Yippeeeeeee!!!! New tanks are fun. :mrgreen: :mrgreen: :mrgreen:
